When a family member dies, you will want to begin working with both the mortuary and our parish. When you reach out to us at Santa Sophia, we will set up a meeting with you to learn more about your loved one and to plan the details of the funeral.
You can begin preparing by choosing the readings for the funeral Mass using the following guide: Funeral Mass Readings
This is the basic order of service for a Funeral:
Funeral Outside of Mass Outline
For advance planning of your funeral Mass, please call the parish office for an appointment.
Office Phone: 619-463-6629.
All three parts are beautiful rites, combined to honor the deceased, give comfort to friends and family, and most importantly, to pray in the hope of resurrection.
Cremation is accepted by the Catholic Church; however, cremated remains are expected to be treated as if they were an intact body in a casket. This means that cremated remains must not be divided nor combined with other cremains, nor kept in the home for any extended period of time. Scattering of cremated remains, whether at sea or on land is not consistent with the Church’s teachings on the treatment of human remains. Burial of cremated remains at sea (not scattering) is permitted by the Church, but requires permission of the proper civil authorities, and ensuring that the sealed container with the cremated remains sinks to their final resting place at the bottom of the sea.
Military honors, including gun salutes and the flag ceremony, are generally performed at the place of burial, though an honor guard may be present during the funeral.
Advance planning your funeral at Santa Sophia is a great gift of love that you can leave your spouse and/ or children. They will breathe a sigh of relief and truly thank you for it in their time grief! When you plan in advance you get to choose your preferred sacred music and Scripture readings. Your funeral will be just as you want it to be!
When a funeral involves cremains, Santa Sophia Church uses an ossuary to house the urn or box during the liturgy.
The ossuary is used at the entrance of the church when the body is received by the Church. Four relatives or friends carry the ossuary forward during the opening hymn. Similar to the way a casket is moved and placed in front of the sanctuary and Pascal Candle, the ossuary is brought forward and placed on a small table.
At the end of the liturgy, the relatives or friends carry the ossuary out during the recessional hymn. The urn or box is then removed and taken to the cemetery or sea for the Committal.
Our bereavement ministry gathers several times per year. If you are grieving over the death of a loved one you are invited and encouraged to participate. Many have found these sessions very helpful for processing their grief.
The group meets for seven weekly sessions and new sessions start several times a year. Learn more about our bereavement ministry.

Write out the line further down that has "CSC(=N)C(C)(Cl)C=N: barrier".

=====
Calculated barriers (gas phase, electronic energies; ±0.6 kcal/mol)

CSC1=C(C)C(Cl)NN1
- CSc1[nH]ncc1C.Cl: barrier 4.3 kcal/mol
- CSC(=N)C(C)(Cl)C=N: barrier 50.7 kcal/mol
=====

- CSC(=N)C(C)(Cl)C=N: barrier 50.7 kcal/mol